Material:
=====
Calculated reactions, lowest barriers found (gas phase, electronic energies; reactants and products apart; closed-shell steps only)

{
 "reactant": "C/C=C\\C1=CCCCC1",
 "reactions_kcal_mol": [
  {
   "product": "C=CC=C1CCCCC1",
   "reaction_energy": -1.1,
   "barrier": 40.9,
   "error": 0.4,
   "type": "[1,5] hydrogen shift"
  },
  {
   "product": "C[C@H]1C=C2CCCC[C@H]21",
   "reaction_energy": 10.8,
   "barrier": 46.5,
   "error": 0.4,
   "type": "ring closure (ring of 4)"
  },
  {
   "product": "C=C.C=CC(=C)/C=C\\C",
   "reaction_energy": 46.5,
   "barrier": 67.2,
   "error": 0.4,
   "type": "retro-[4+2] cycloaddition"
  },
  {
   "product": "C=CCC(C=C)/C=C\\C",
   "reaction_energy": 26.6,
   "barrier": 89.2,
   "error": 0.4
  },
  {
   "product": "C=C(/C=C\\C)/C=C\\CC",
   "reaction_energy": 21.5,
   "barrier": 100.2,
   "error": 2.0
  }
 ]
}

---

{
 "reactant": "CNOC(N)C=O",
 "reactions_kcal_mol": [
  {
   "product": "CNO/C(N)=C\\O",
   "reaction_energy": 6.5,
   "barrier": 48.5,
   "error": 0.5
  },
  {
   "product": "CN.NC(=O)C=O",
   "reaction_energy": -41.7,
   "barrier": 54.1,
   "error": 0.5,
   "type": "loss of methylamine"
  },
  {
   "product": "C=N.NC(O)C=O",
   "reaction_energy": -19.1,
   "barrier": 59.4,
   "error": 0.5
  }
 ]
}

---

{
 "reactant": "NSCN1SC=NCS1",
 "reactions_kcal_mol": [
  {
   "product": "NSC/N=S1/CN=CS1",
   "reaction_energy": 6.6,
   "barrier": 41.9,
   "error": 2.1,
   "type": "[1,2] shift of a group"
  },
  {
   "product": "C=NC=S.NSCN=S",
   "reaction_energy": 41.6,
   "barrier": 44.0,
   "error": 2.1,
   "type": "retro-[4+2] cycloaddition"
  },
  {
   "product": "NSC/N=S1/C=NCS1",
   "reaction_energy": 16.0,
   "barrier": 53.2,
   "error": 2.1,
   "type": "[1,2] shift of a group"
  },
  {
   "product": "SN1CSN/C=N\\CS1",
   "reaction_energy": 3.0,
   "barrier": 55.1,
   "error": 0.7
  },
  {
   "product": "NSCNS/C=N\\C=S",
   "reaction_energy": 0.3,
   "barrier": 56.7,
   "error": 2.1
  }
 ]
}

---

{
 "reactant": "C=C(SC)C(=O)NPO",
 "reactions_kcal_mol": [
  {
   "product": "C=C(SC)/C(O)=N\\PO",
   "reaction_energy": 17.4,
   "barrier": 53.6,
   "error": 0.7,
   "type": "[1,3] hydrogen shift"
  },
  {
   "product": "C=C(SC)C12N=[PH]1O2.O",
   "reaction_energy": 44.6,
   "barrier": 58.8,
   "error": 0.7,
   "type": "loss of water"
  },
  {
   "product": "[CH-]=C([SH+]C)C(=O)NPO",
   "reaction_energy": 88.5,
   "barrier": 88.8,
   "error": 0.7,
   "type": "[1,3] hydrogen shift"
  }
 ]
}

---

{
 "reactant": "CNC1=CC1=O.N/C=C/C(=O)O",
 "reactions_kcal_mol": [
  {
   "product": "CN[C@]1([C@H](C=N)C(=O)O)CC1=O",
   "reaction_energy": -6.7,
   "barrier": 40.5,
   "error": 0.8,
   "type": "addition"
  },
  {
   "product": "C/N=C1/C(=O)[C@H]1[C@@H](CN)C(=O)O",
   "reaction_energy": 2.2,
   "barrier": 47.2,
   "error": 0.8,
   "type": "addition"
  }
 ]
}

---

{
 "reactant": "CP1COC1=S.O=C(O)c1conn1",
 "reactions_kcal_mol": [
  {
   "product": "CP(#CSOC(=O)c1conn1)CO",
   "reaction_energy": 15.6,
   "barrier": 34.3,
   "error": 1.0
  },
  {
   "product": "CP(CO)C(=S)OC(=O)c1conn1",
   "reaction_energy": -5.5,
   "barrier": 35.8,
   "error": 1.0
  },
  {
   "product": "CP1COC1(S)OC(=O)c1conn1",
   "reaction_energy": 1.2,
   "barrier": 40.6,
   "error": 1.0,
   "type": "addition"
  },
  {
   "product": "CP(COC=S)OC(=O)c1conn1",
   "reaction_energy": -21.8,
   "barrier": 56.6,
   "error": 1.0
  },
  {
   "product": "CP1C(=S)O[C@H]1[C@H]1ONN=C1C(=O)O",
   "reaction_energy": 7.9,
   "barrier": 76.5,
=====

Request:
Keep only the lines above with "C2CCCC".

Reply:
   "product": "C[C@H]1C=C2CCCC[C@H]21",

Confederate battle flag raised over Orange County
Months of talk, rumor and gossip turned to action this weekend when a Confederate battle flag rose above Orange County.
The mammoth flag flies high over U.S. 70 – a well-traveled highway through this liberal county, home to UNC-Chapel Hill, 10 yoga studios, three Weaver Street Market natural food stores and an alpaca farm.

Whether the flag will be allowed to remain may be determined by the Orange County Planning Board. The board is set to hear the public's comments regarding proposed changes to sign rules May 15 at the Southern Human Services Center at 2501 Homestead Road in Chapel Hill.
The amendment to the unified development ordinance could prohibit flags over 24 square feet, flagpoles over 24 feet in height or flagpoles taller than a property owner's main roof.

Additionally, flagpoles on residential property might be required to be set back at least 50 feet from property lines in Orange County.
County Attorney John Roberts has urged county leaders to approach the issue carefully. Rules that address the content of a flag or single out a particular flag could lead to a lawsuit.

A change would not immediately affect existing flags, Roberts has said, but those flags would have to comply with the rules later.
"The UDO amendment process being undertaken by the county will ensure that residents' First Amendment protections are upheld while addressing the concerns of many in the community regarding our county continuing to be a welcoming and inclusive place for all people," Hillsborough Town Commissioner Matt Hughes said Sunday.
Video: http://www.heraldsun.com/news/local/counties/orange-county/article210111429.html
Video: http://www.heraldsun.com/news/local/counties/orange-county/article210111429.html
The flag
The flag now flying is roughly 100 yards to the east, down U.S. 70, from the Division of Motor Vehicles office at 1201 Cornelius St. in Hillsborough.
The battle flag of the long-ago-defeated Confederate States of America looked brand new Sunday in a morning breeze, its red, blue and white colors bright and unstained by wear.

Some drivers slowed as they passed it. Two turned around to take second and third glances.
“It's up, it's flying, it's on private property, legal permit, and we followed all rules and regulations. Simple as that," the group Alamance County Taking Back Alamance County (ACTBAC NC) said in a statement.
The flag can be seen from vehicles traveling eastward, while still west of the flag's placement. A thin patch of trees partially blocks the Confederate flag from view of drivers approaching it from the east.
An ACTBAC NC Facebook post on Saturday night indicated that the flag was raised earlier that day.

Unlike the Confederate flags that the N.C. Sons of Confederate Veterans said they planned to raise across all 100 North Carolina counties earlier this year, the flag on U.S. 70 does not measure 30 feet in dimension.
ACTBAC NC wrote, “No it is only 20 X 20."

“A property owner has the right to fly whatever flag on his own property as he pleases. There are no flag pole height restrictions in the Orange County code of ordinance. Specifically related to flag poles or flags,” ACTBAC NC wrote.
Mothers and the flag
The Orange County Schools banned the Confederate flag and other divisive symbols in its dress code last summer after months of debate and the deadly clash between white supremacists and counterprotesters in Charlottesville, Virginia.
The local push was initiated by an Orange High mother after she kept seeing a Confederate flag in a truck at the school as she dropped her daughter off.
On Sunday, another mother, Robbyn “Yaya” Ellison, said she felt sick when she spotted the flag over the horizon over the weekend.
Ellison, who is African-American, corresponded via text message.
“Driving home from Mebane after a beautiful day, car was filled with my children of all races,” she wrote. “We laughed and danced and talked about all the beautiful spring sights.
“Until we rode up on something that flew high like a kite,” Ellison wrote.
The closer the car neared the flag, the quieter its passengers grew.

“It’s currently being flown high in our town honored and protected by outdated lies,” she wrote. “I couldn’t contain my anger as I drove by, feeling sick.”
Ellison moved to Hillsborough eight years ago because it “boasted” about being an open-minded and liberal place to live.

But Ellison said, years of “racism against [her]” and the sight of the Confederate flag made her momentarily doubt whether she and her family would remain in Hillsborough.
Until, a change of heart occurred.
“This flag like the countless racist statutes will one day come down,” Ellison wrote. “I know one day my family, friends and countless others will be even prouder to live in this small beautiful town!!!”
Video: http://www.heraldsun.com/news/local/counties/orange-county/article210111429.html
Video: http://www.heraldsun.com/news/local/counties/orange-county/article210111429.html

Meeting Monday night
The Orange County Human Relations Commission will hold a community conversation about proposed changes in local rules for flags and flagpoles at 6:30 p.m. Monday, April 30, at the Whitted Building, 300 W. Tryon St. in Hillsborough.
Video: http://www.heraldsun.com/news/local/counties/orange-county/article210111429.html
Video: http://www.heraldsun.com/news/local/counties/orange-county/article210111429.html
The first flag we encountered after driving across the bridge to our new home state of Oregon after 25 years in North Carolina: A big Confederate flag.